Healthy Guide

Find Hidden Health Benefits of Lying on Your Left Side Here!

=====
Computed reactions and their energies (electronic energies, gas phase; products apart; ±2 kJ/mol)

C/C=C(/N)C(O)C=O
* C=C[C@]1(N)[C@H](O)[C@@H]1O, ΔE = 114 kJ/mol
* C=C/C(N)=C(/O)CO, ΔE = 24 kJ/mol
* C/C=C([NH3+])\C(O)=C\[O-], ΔE = 176 kJ/mol  ([1,3] hydrogen shift)
* C/C=C(/N)C=O.[C-]#[O+].[H][H], ΔE = 104 kJ/mol
* C[C@@H]1[C@@H](N)[C@@]1(O)C=O, ΔE = 34 kJ/mol
* C/C=C(N)\C(O)=C/O, ΔE = 30 kJ/mol  ([1,3] hydrogen shift)
* CC=C=N.O=CCO, ΔE = 135 kJ/mol
=====

Do you know that the things we do daily can affect the health? For the example, if you like to run in the morning, then it will give you better stamina for sure. Also, if you always eat your healthy breakfast, then it will boost your energy. In another hand, it turns out that sleep position may be another important factor in the quest for optimum health. It is shown that lying on the left side may be the ticket to better health and better sleep, based on the theory stems from Ayurveda, a holistic approach to health and medicine that originated in India. At this point, it is good for the digestion, backs, and hearts due to the positions of different organs. Therefore, here we have listed the health benefits of lying on your left side below.

1. Promotes Digestion

The first health benefit of lying on your left side is to promote digestion. This is due to the process of allowing food waste to easily move from the large intestine into the descending colon. Besides, it is also good for the stomach and pancreas to hang naturally. As a result, it will promote the development of pancreatic enzymes and other digestive processes humming. Excellent, isn’t it? Then, you can try to lie on your left side to have the improved digestion. For the tips, it is also recommended to eat healthy and fiber foods to promote your digestive health. You can also check on Health Benefits of Purple Hull Peas

2. Promotes Healthy Heart

Surprisingly, it is known that lying on your left side is good to promote the healthy heart. It turns out that lying on the left side may help to take some pressure off the heart, as gravity can facilitate both lymph drainage toward and aortic circulation away from the heart. Besides, doctors have long recommended that pregnant women sleep on their left side in order to improve circulation to the heart. Then, are you interested to try this healthy guide? You can also check on Health Benefits of Roasted Peanuts for Healthy Heart

3. Relieves Heartburn

As the consequence, lying on your left side can help to relieve heartburn. It is based on a study published in The Journal of Clinical Gastroenterology found that lying on the left side can help reduce acid reflux symptoms. More than that, it is linked to the presence of stomach lies on the left side. Then, to deal with heartburn, you can try to take a 10-minute lie-down on your left side. Such the great benefits, right?

4. Improves Circulation

One of the health benefits of lying on your left side is to improve circulation. As a matter of fact, sleeping or lying on your side takes pressure off your vena cava (largest vein in the body), which is located on the right side of your body and supplies blood to the right side of your heart. Then, from now on, you can try to lie on your left side to have such a healthier body. You can also check on Health Benefits of Foot Massage Pressure Point

5. Prevents Snoring

The unexpected benefit of lying on your left side is to prevent snoring. This is due to the position opens airways by keeping your tongue and throat muscles in a neutral position. Hence, it is suggested to lying and sleeping on your left side for your better sleep. otherwise, sleeping or lying in another form like sleeping on your back pushes these muscles towards the back of your throat and causes distinct snoring noises and you struggle to breathe.

6. Promotes Lymphatic System

Next, the health benefits of lying on your left side include the way to promote the lymphatic system. It is also linked to Ayurvedic medicine, sleeping on your left side will help your body to better filter lymph fluid and waste via the lymph nodes as the left side of our body is the dominant lymphatic side. In addition, it is known that this healthy activity can help the body process waste materials from the brain.

7. Promotes Brain Health

Next comes numbers from a calculation. The page continues afterwards.
/*
Computed reactions, easiest found (electronic energies, gas phase; products apart; machine-learned potential, ±1.8 kJ/mol)

Reactions of NC(O)/C=C/[SiH3]

| product | barrier (kJ/mol) | reaction energy (kJ/mol) | kind |
|---|---|---|---|
| N.O=C/C=C/[SiH3] | 172 | +33 | loss of ammonia |
| N=C/C=C/[SiH3].O | 221 | +43 | loss of water |
| N/C=C\C(O)[SiH3] | 260 | +18 | [1,3] shift of a group |
| NC=C=C[SiH3].O | 283 | +108 | loss of water |
| C=C[SiH3].NC=O | 317 | +5 |  |
| O[C@@H]1N[C@H]1C[SiH3] | 325 | +55 |  |


Reactions of BC1(C)NOCN1C

| product | barrier (kJ/mol) | reaction energy (kJ/mol) | kind |
|---|---|---|---|
| BOCN(C)C(C)=N | 80 | -331 |  |
| C[NH+]1CONC12[BH2-]C2 | 233 | +106 |  |

* * *

Lowest calculated barriers found (gas phase, electronic energies; products apart; from a machine-learned potential, ±0.6 kcal/mol)

C=NCOC(C)(C)N
* C=NCN.CC(C)=O, barrier 38 kcal/mol   ΔE +6 kcal/mol  (loss of acetone)
* C=NCO.CC(C)=N, barrier 47 kcal/mol   ΔE +14 kcal/mol
* CC1(C)NCNCO1, barrier 49 kcal/mol   ΔE -15 kcal/mol
* C=C(C)N.C=NCO, barrier 51 kcal/mol   ΔE +17 kcal/mol
* C=NCOC(=C)C.N, barrier 75 kcal/mol   ΔE +16 kcal/mol  (loss of ammonia)
* C=NCC.CC(N)=O, barrier 78 kcal/mol   ΔE -10 kcal/mol


CC1(F)NCCN1CCl
* CC1=NCCN1CCl.F, barrier 26 kcal/mol   ΔE +6 kcal/mol  (loss of hydrogen fluoride)
* CC1(F)N2CCN1C2.Cl, barrier 69 kcal/mol   ΔE +46 kcal/mol  (loss of hydrogen chloride)
* CC1(F)[NH2+]C[CH-]N1CCl, barrier 83 kcal/mol   ΔE +79 kcal/mol  (hydrogen shift)
*/
Back to the page.

Another health benefit of lying on your left side is to promote brain health. It is based on a Stony Brook University study suggests that how you sleep could help lower your chances of developing cognitive concerns later in life. Besides, it is also linked to the study, published in The Journal of Neuroscience, have found that the way a person’s body is positioned while they sleep had the effect to the brain’s waste clearance system or lymphatic system. You can also check on Health Benefits of Goat Meat for Brain

8. Relieves Back Pain

For those who suffer from back pain, then it is suggested to try lying on your left side.tis will help to relieve pressure on the spine and feel more comfortable. For the tips, it will also be important to choose a mattress that’s ideal for side sleeping so it will put the right pressure on the hips and shoulders. In this case, it will increase the chances of getting a better sleep. Hence, it is your turn to apply this healthy guide!

9. Helps Pregnancy

As explained before, doctors recommend pregnant women to sleep on their left side. In this case, lying on the left side doesn’t only improve pregnant women’s circulation. It can also help to deal with pressure on the back, keep the uterus from squeezing the liver, and increase blood flow to the uterus, kidneys, and fetus. Indeed, it is a very good way for pregnant women. You can also check on Prunes Health Benefits for Pregnancy On First Semester

To summarize, lying on your left side is the healthy guide you can try. This will boost the body health such as relieving back pain and promote the lymphatic system. At this point, changing the position in your sleeping or lying habits may not very easy. But, you can try to place a body pillow on your right side to keep you from rolling over or keep a nightlight on the right side of your bed to naturally draw you towards the left. Besides, you can also try keeping a pillow on your left side and placing it in between your knees and shoulders. With this guide, then you can have a healthier body by lying on your left side. Thus, stay healthy there!